Thursday, December 1, 2011

You Vs Me

A 'conversation' we had yesterday evening, and on a few other occasions,

Me: Micah, stop playing with your food and eat properly.
You: No way!

On another occasion,

Me: Boy, put the scissors down or you're gonna hurt somebody.
You: No way!

Ha ha ha... That adamant response like you're so sure about what you want and how you want it. And you're only 2 years old.

I laugh most of the time because it's so cute. But when I turn away and start thinking further, to when you're 15, 20, 25 and imagine when you're going to say 'No' - literally or otherwise - to a lot of things, I sighed in fear.

My mom, your Mama Tua, had been a great mother, and still is. I bet she has only the best intentions for her children, like any mother does, but sometimes execute these intentions not to everybody's likings, mainly mine. Up to this day, she still makes me agree to do what she thinks is best for me. And since I had you, I vowed to let you be an adult when you're an adult... Though I've yet to know how easy or difficult if not impossible that would be, until the time finally comes...

I'm scared because I've been 15 before. I wasn't the best teenager to raise and looking back, I know I gave my mom a hard, horrible time during those years. There's something about being a teenager that makes you think that you're invincible, but you're not. It's a 'neither here nor there' situation where you will think you know what you want, but you don't. And the worst part is, you don't listen to anyone, especially your parents, weirdly so because they brought you into this world, raised you, were with you since you took your first step and fed you, yet you think they make the most wrong decisions for you. And now that I'm writing that down, it sucks to admit what an idiot I was. =)

I want to tell you that parents are always right. But I'd be lying because they aren't always are. And I'm putting my authority on the line here because you'd probably decide to cut yourself off myself and your Papa the moment you're reading this. But the truth is, Micah, as much as parents think they know what's best for you, we don't. At least not always. There are moments when they're sure, but there will also be moments when they make decisions for you out of fear you will fail, more than out of being convinced those decisions are right.

It will never be easy... For both of us. I can only hope that your Papa and I will raise you right for you to know what to do, and for us to know when to tell you what to do and when to let you go ahead with your own mind...

I guess, we can only love you enough to trust you with your guts, and pick you up whenever you screw up...

Your mother =)

Tuesday, November 22, 2011

Together More

Hey there, buddy...

Mommy's at work and having a hard time concentrating because there are just a lot of things to do. Plus, I miss you terribly. It was probably a bad idea to look at videos of your baby-self at work as an idea to release some stress. Ha ha...

You're at the nursery. And honestly I constantly worry about sending you there. It's the idea of you being taken care of by people I don't know. Well it's only been four months now. But it's different from the school daycare I sent you to in Bintulu since you were 6 months old. They communicated with me and I can tell how much you loved it there with your friends and teachers. Compared to this one. We might be looking for a new and better school for you to go to. Somewhere where you will be happy. I'm least concerned about your 'smart' achievements because I know you're smart =). Hence, I don't look for schools that will ensure you score straight As in your future education. I just want a place where you will be happy.

That's probably because in my 26 years of life, I've learned that what matters most in life is for you to be happy; to feel utterly safe, loved, cared for, and just feel pure utter joy... If you don't have this, then nothing else will make you feel enough. And I want you to feel adequate, like you have everything you need.

And that makes me cry sometimes because I know you need me around. I know you need your Papa around. And I've probably said this a million times, but it sucks to only be able to spend four hours or less of your daily life with you. And it has to suck more for your Papa because he only gets to see you at once a month at the very least. He tells me everyday that he misses you. And he may not show or tell that he cries but sometimes I can tell through his words... Everyday, our prayer is for God to help make it easy for us to be together and live as a family; you, Mommy and Papa... And soon, you lil' baby adik... Yes, baby... You're gonna be a big brother! I've told you and you've even started to rub Mommy's tummy and say, "Hi baby!" and kiss it. But i have to put it in here to make it official. Hehe...

That being said, it calls for us to be together as a family even more... And, honey, don't you worry. I'll be loving you like I always have since the first I knew I was gonna have you.. And we'll be loving our new buddy just the same. You won't understand it now, why you have to 'share' me and Papa with your new sibling. But by time you will. And Mommy hope that Papa and I will be doing the best we can to raise you and love you right, so that you'll love your brother or sister just the same.

In the meantime, know that I want nothing but to spend more time with you, and want only the best for you. That's why I'm working hard to earn enough for all of us. Which reminds me of that work I have to get done prior to writing this. Ha ha.

Undertsand that, okay buddy?

I love you. As always.

Your mother.

Thursday, September 22, 2011

Happy 2nd Birthday, Buddy!

Two years ago, today, I officially became a mother when you were 'detached' from my womb after nine months you were created. There's a sense of pride, honor, joy, and just pure soft emotions that surround me whenever I think about that, and how you've grown to be so big now. Look at you... All the hair, the teeth, the smile.. Look at how tall you are now... It's getting harder to carry you around; your legs are so long now!

And not forgetting how smart you're becoming every single day... Mommy can actually understand what you're saying now. Ha ha.. You're even able to form three-word sentences like, "Say sorry to Mommy." Oh wait, that's four! You recognize everyone and could guess everyone's clothes.

You can even sing to We Will Rock You and That's What You Get. And hold a guitar as if you know how to play it while tapping your feet to The Lazy Song. You look so grown up when you do that... And I'm so proud of you...

As much as Mommy want to hold you always and forever, growing up and letting go is inevitable... You'll be a teenager someday and all the hugs, kisses would probably stop. But I hope you will always, ALWAYS know that your mother loves you with all her heart and soul. There will be times when that is hard to believe; I'd be restricting your going-outs or tell you which friends you should or should not see. I would probably tell you a lot of no's and don'ts. And you would probably hate me for a lot of things. Mommy, now 26, still hates your grandma for some things. Ha ha... But please always go back to where things were and remember that above all, I have your best interest at heart and want everything in the world to be right for you. Though I know that's impossible, I'd die trying.

There are a lot of things I wanna tell you, buddy; things that I'm worried I'd not have the chance to tell you about life. But Mommy's at work and I think my boss can see me tearing up in front of the computer. But I'll find time for that.

Till then, hugs, kisses, and all the love in the world from your mother. And hey, your Papa is coming home today! Isn't that great? We'll post pictures of your birthday soon after, aight?

Your mother

Thursday, August 11, 2011

Home for the Weekend!

Hey baby,

By this time, August 2011, we've moved back to KK for good, since June. Papa had to stay back because his job transfer takes time. But he will be joining us soon, ok?

But oh you miss him so much... You ask me to open photos of Papa every day. And every morning you wake up all you want to watch is videos of Papa... And in the evening when Mommy gets home from work, you ask me to call him... "Co' (call) Papa, Mommy.." You would say...

And darling Papa misses you too... If only you can understand the depths of his love and yearn to hold you again.. He complaints to me about missing you everyday, Micah. And I know it must hurt him not being able to see you as often, because it kills me not to see you in a day...

I can only hope that you understand why Mommy had to make the decision to move back here without waiting for Papa...

But hey, we're taking the plane to see Papa tomorrow! Isn't that exciting? I miss your Papa so much, and I know you do too. And i just can't wait for night to come so that we'll go to sleep and wake up the next morning to fly off home to Bintulu. Even though it's only going to be a four-day trip, I'm still super-excited about going home! To meet our family; your Kung Kung, Akek, aunties and lil cousins, to meet our friends there, eat the FOOOOOD there... ah, bliss...

Ok, Mommy's getting a lil carried away here. But hey, we're flying home, buddy! Let's pack!

Your Mommy

Friday, July 22, 2011


If I Had My Child to Raise Over Again

by Diane Loomans

If I had my child to raise all over again,
I'd build self esteem first, and the house later.
I'd fingerpaint more, and point the finger less.
I would do less correcting and more connecting.
I'd take my eyes off my watch, and watch with my eyes.
I would care to know less and know to care more.
I'd take more hikes and fly more kites.
I'd stop playing serious, and seriously play.
I would run through more fields and gaze at more stars.
I'd do more hugging and less tugging.
I'd see the oak tree in the acorn more often.
I would be firm less often, and affirm much more.
I'd model less about the love of power,
And more about the power of love.

Dear son,

Mommy found this poem some time ago and it made me rethink about a lot of my decisions and actions especially in my daily struggle to balance between work and you and everything else..

If only I have a choice, I'd sing Just the Way you are with you a thousand times. I'd watch Toy Story with you over and over again. I'd draw random lines and nothings with you all afternoon. I'd walk with you as you pick up your choice of stones and little rocks. I'd do anything and everything with you, Micah... I just miss hanging out with you the whole day...

But beds need to be made, dishes need to be washed, mess needs to be cleaned, dirty laundry needs to be done, jobs have to be attended to, works have to completed.

But Mommy's doing her best, okay buddy? And just so you know, it's my favorite thing to do, something I look forward to doing after a hard or dull day's work... All I want is to get in the car pick you up at the daycare where you're waiting patiently at the doorstep, and jumping up and down excitedly at the sight of your mother... There's nothing I love more than being your mother, buddy. Just looking at you gives me joy and purpose. Apa lagi if I get to have more time with you, just layan your silly and singing. Hihi!

The article is interrupted here by a data listing:
+++
Calculated reactions, lowest barriers found (electronic energies, gas phase; products apart)

product, reaction energy, barrier (kcal/mol)

**CC(C=O)OC(=O)P**
C[C@@H]1OC(=P)O[C@@H]1O	8.6 ± 0.6	45.4 ± 0.6
CC1=COC(O)(P)O1	15.2 ± 0.6	48.9 ± 0.6
C=CC=O.O=C(O)P	14.2 ± 0.6	52.3 ± 0.6
CC(C=O)OC(O)=P	18.2 ± 0.6	52.5 ± 0.6
CC(O)C=O.O=C=P	18.1 ± 0.6	56.8 ± 0.6
C[C@@H]1O[C@@H](P)OC1=O	-2.7 ± 0.6	66.2 ± 0.6
C[C@@H]1OC(=O)P[C@@H]1O	-8.8 ± 0.6	67.8 ± 0.6
C/C(=C\O)OC(=O)P	10.1 ± 0.6	71.9 ± 0.6
CC=C=O.O=C(O)P	14.7 ± 0.6	72.4 ± 0.6

**CCO/C(=C/O)C(C)(C)S**
CCOC(C=O)=C(C)C.S	8.7 ± 0.7	35.0 ± 0.7
C=C.CC(C)(S)C(=O)CO	4.5 ± 0.7	53.0 ± 0.7
CCOC(C=[OH+])C(C)(C)[S-]	49.1 ± 2.1	61.5 ± 2.1
C.CCO/C(C=O)=C(/C)S	7.1 ± 0.7	65.8 ± 0.7
CCOC(C=O)C(C)(C)S	-7.9 ± 0.7	66.6 ± 0.7
CCSC(C)(C)/C(O)=C\O	-7.2 ± 0.7	71.6 ± 0.7
CC(C)=S.CCO/C=C/O	22.2 ± 0.7	82.5 ± 0.7

**N/C(=C\N=O)P1CC1**
N=C(/C=N\O)P1CC1	-5.5 ± 0.6	3.0 ± 0.6
NC1=PCCC1N=O	-12.5 ± 0.6	50.4 ± 2.1
[O-]/N=C/C1=PCC[NH2+]1	11.1 ± 0.6	52.3 ± 2.1
NC(=C=NO)P1CC1	12.3 ± 0.6	57.6 ± 0.6
C=C/P=C(/N)CN=O	12.3 ± 0.6	62.7 ± 2.1
N[C@@]1(/C=N/O)[C@@H]2CP21	-1.1 ± 0.6	67.2 ± 0.6

**C[C@@H]1CS[C@H]1C=N**
CC1C=CNSC1	-1.9 ± 0.5	47.7 ± 2.1
C/C=C/C=N.C=S	26.8 ± 0.5	50.8 ± 2.1
CC(C=S)/C=C\N	0.6 ± 0.5	53.9 ± 2.1
C=CC.N=CC=S	26.4 ± 0.5	62.6 ± 2.1
C=C(C)C(S)C=N	2.5 ± 0.5	67.2 ± 2.1
CC1CS/C1=C/N	1.9 ± 0.5	68.3 ± 0.5

**BrC1NC2=C(CC2)O1**
Br.C1=NC2=C(CC2)O1	1.2 ± 0.6	9.1 ± 0.6
[O-]C1=C(/[NH+]=C\Br)CC1	-4.6 ± 0.6	21.3 ± 0.6
C=C1NC(Br)OC1=C	-34.3 ± 0.6	32.9 ± 0.6

**C=C1C(=S)C/C1=C/N**
CC1=C(C=N)CC1=S	-5.5 ± 0.6	31.6 ± 0.6
+++


Your mother...

Wednesday, July 20, 2011


Hey there, my precious..

It's been so long, huh? I think about writing a letter to you every single day, sayang.. But I just couldn't find the time coz there's always something to do; work, and whenever I'm free, it's always having my world wrapped around you...

But I always feel like i don't spend enough time with you.. And oh Micah if only i have an option, I'd spend 24/7 with you... If only we're not in such a bad financial shape, I'd do that.. But please know that Mommy and Papa never thought least or even second of you.. You're always our number ONE TREASURE.. and that's why we spend our time and struggle to work because we want to give you a good life... There's no other way we can do it but work, baby.. We don't want things to be hard for you.. We want to have enough money for you to grow up well and healthy.. Kalau buli sampai ko kawin, ada anak, buy you a house Mommy sama Papa mo supply ko.. But we do what we can..

And I only hope that every morning when you find it hard to let me go off to work, but kiss me goodbye and say "I love you" anyway, you understand that it's not my favorite thing to do, that I'd rather not say goodbye ever, that I do it all for you... =')

And baby, please also know that I try to make up for lost time by spending and mostly appreciating every single moment i have after work with you; singing, playing, just being silly... I hope you're old enough to acknowledge those little moments, because i do, and it means the world to me.. How I love you holding me by my cheeks and kiss my forehead, or you just saying "See, Mommy, see" and (try) to do a breakdancing or whatever it is... hahaha.. My boy...

I love you, Micah... And I hope you'll never forget that..

Your mom..

Thursday, May 5, 2011



No, that wasn't the "Oh boy!" expression. It's what I've been calling lately, and you responded well. =) The exclamation mark was because I wanted to start this post with a high-spirited attitude because it's been too long since I posted any letter for you, Micah. =( Sorry.. Mommy was just too occupied with everything else (a huuuge part of that being YOU).

You're 2o months old now, or a year and 6 months, with a head-full of hair (and when I say full, it really means A LOT OF HAIRRR, all THICK and BLACK - I envy), and a whole set of teeth. Most people couldn't believe you're barely 2 years old. It's probably the hair and the teeth, and you're ability to say a sarcastic 'hello' oh so perfectly.

Speaking of which, there was one time when I took you to the clinic for your monthly check-up, and a lady took your seat when you were off playing somewhere around, you came back and said, "Hellllo,", rolling the double 'L' so perfectly in a low tone, with a frown on your face, thinning your lips like an annoyed adult. I almost laughed, but managed to hold the laugh back, pretended to be a civilized parent who should stop her kid from being rude, and said a half-angry, half-amused, "Micah don't do that," before the lady stood up voluntarily and left the seat. She didn't look impressed.

Your favorite song used to be Nothin' On You by B.o.B featuring Bruno Mars. It didn't take too long for your Papa and Mommy to realize that it's Bruno Mars that you're after, since realizing you pay full attention to other songs like Millionaire by Travie McCoy featuring BRUNO MARS, and ultimately, the current king of music (to me that is)'s own singles like Just the Way You Are, Grenade, and now, The Lazy Song.

Other than that, you talk like I almost understand you. "Come," you said whenever you ask me to take something for you or want me to lift you up higher so that you can have a good look of the view of the outside from our balcony. The normal "Nenen," "Momom," "Mnum", when you're hungry or thirsty. "O o" when you just pooped, although you haven't fully grasp that one because you say "O o" even when it's just fart, or pee. You're now able to successfully identify not only your grandpa, whom you call "Kung Kung" (he is by far your most favorite person apart from Papa and Mommy), your grandma "Akek", your cousins Icha, Hanna, Eunice, and Baby Adam - tho you call all of them "Hanna" probably because it's the easiest to pronounce - but your favorite cousin I must say is Hanna, coz she's the first person you hug when you see, call over when you wanna share your food, and would claim justice for by biting whoever hits Hanna. You call your big cousin, Aaron "Alay", and all your aunties, "Ateee". You call our dog (which you pronounce as "Cok"), Lucky, "Kachee".. And your teachers, "Chee-cher." And not only do you know us by name, you know which shirt is whose..

From the good school I sent you to, plus constantly repeated Phonics Song videos played on Papa's and Mommy's laptops, you now know - and recognize - 'A' is for Apple, and 'S' is for Sun. You may not know the whole alphabet set yet, but you're definitely getting there. Oh, and your '1,2,3' is also not bad!

The team of My Little House Childcare Center led by Teacher Siti Fatihah also taught you about time-outs, which I've tried on you at home and works. =) I know you don't like time-outs but it is the best way to show you that hitting, pushing, biting, scratching, or just being mean to other kids, is not okay. Of course, you say sorry afterwards and then do it again. But it's a big achievement that you know you're not supposed to to or say anything when you're sent for time-outs. =) Adorable.

You're a great kid, Micah, and I always tell you that. For a 1-year-old toddler, you're achieving so much and I'm so proud of you. I don't know what kind of person you will grow up to be, but I can only hope that I'll be able to raise you well.

(calculated results from elsewhere)
Retro-[4+2] cycloaddition, calculated (gas phase, electronic energies; products apart; closed-shell steps only; ±0.6 kcal/mol)

reaction energy in kcal/mol
CC1=C=CC(C)OC1=O | C#CC(C)=C=O.CC=O | 19.4
CC1=C=CC(N)CO1 | C#CC(C)=O.C=CN | -1.2
CC[C@H]1CO[C@@H](O)C=N1 | C=O.CC/C=N/C=C/O | 32.1
CC1=CCCCC1(F)F | C=C.C=CC(C)=C(F)F | 54.9
CC1=C=CC(N)CO1 | C=O.CC#C/C=C\N | -2.3
COC1=CCCC(OC)C1=O | C=CC(=C=O)OC.C=COC | 57.3
C=C1C=C=CNC1 | C#CC=N.C=C=C | 23.6
CC1=CCC=N[N+]12[BH2-]S2 | C#N.C=C/C(C)=[N+]1\[BH2-]S1 | -4.2
CCC1=CSCCN1C | C=C.CC/C(C=S)=N\C | 35.4
CC1=C=CC(C)OC1=O | CC#C/C=C\C.O=C=O | -29.7

In the meantime, please put your crayons back at their case when you're done coloring, okay?

Love always, ALWAYS,
Your Mommy